Indie complain that the mainstream publishing establishment acts as a “gatekeeper.” Many readers rely on big publishing houses to filter out low quality —even though trade regularly print celebrity crap with impunity. often see themselves as victims who are locked out of well-deserved opportunities by a cadre of hypocritical profiteers, but the truth is not so cut and dry. Trade publishers cannot be blamed for adopting whatever standards support their business objectives; their raison d’être is not to give you a chance at fame. Moreover, the fact remains that despite notable exceptions, these folks do a fine job selecting manuscripts and producing good .

But the nature of gatekeeping is changing.

Not so long ago, major network news was considered to be the trusted gatekeeper for the “accurate picture” of what was happening in the world—even though their financial survival depended on advertisers, and their access to “high level information” depended on complicity.

Major record labels fed the latest “cool ” to their networks of “popular format” radio stations, and everyone danced. In the same way, the NY Times Book review (which only reviews Big Six-published ) and Big Publishers themselves once enjoyed exclusive status as de facto guardians of the public’s literary tastes.

Those days are far from over, but new media has changed the nature of gatekeepers and consumers alike.

New Resources for Finding The Good Stuff

In the old days, big media companies were the only ones who could afford to distribute , and distribution channels were limited. Today, anyone who wants to know “what’s happening” listens to a bit of this and a bit of that, (avoids Fox News altogether), augments their picture of reality with Twitter and YouTube posts from the folks on the street, and reads what the blogosphere has to say.

People interested in expanding their musical tastes listen to community radio stations, sample Internet radio, tune in to Spotify and Pandora, and consider the recommendations of online retail outlets whose recommendation engines introduce consumers to offerings similar to whatever they just purchased.

On , hit the “Like” button on the pages of your favorite musicians and ads for related offerings will appear in the sidebar, filtered to suit your interests. Online reviews can  point you in new directions; die-hard fans will tell you about the tracks where Stevie Ray Vaughn attained Jimi Hendrix Status or which recording of Prokofiev’s 7th piano sonata has the most sparkling recording quality—or where a group produced a lackluster album because they had a contractual obligation to their label to crank out a new release—or where other artists have done the job better.

Contemporary readers likewise rely on numerous sources for book recommendations. Though physical bookstores generally don’t stock indie work, big online retailers do—and a search by topic or genre will not favor Penguin’s latest blockbuster over your crazy neighbor’s manifesto. It’s only inside the shrinking universe of physical bookstores that your indie book won’t be found. This is becoming less and less of a problem.

Many readers get their nutritional needs met perfectly well via the same feeding tube they’ve always relied on, but resources abound to connect gourmet tastes with suitable fare. Serious readers take to read online user reviews (and to read between the lines) and to share their own impressions (and you should too as part of the reader community). Reader reviews are critical to a book’s success.

Meanwhile, mainstay review sources like the New York Times Book Review have been  publicly criticized for their nepotistic practices. Book-buying services guarantee placement on the New York Times bestseller list for a fee. Numerous sites like have sprung up to review indie books, and Independent Publisher’s IPPY Awards (among others) recognize the works of indie writers. Writing contests sponsored by book groups, small publishers and literary magazines are also potential sources of good recommendations. Finding good indie books is no great challenge.

The Dragons are not so Bad

Despite perceptions, trade publishers are still looking for quality manuscripts to publish; their livelihoods depend on it. They rely on networks of literary and editors—their own gatekeepers if you will—to respond to query letters and bring prospects to their tables. If they didn’t, they’d be deluged with hundreds of thousands of manuscripts each year; the cost of reviewing them would put them out of business. Most trade-published authors work hard to connect with this publishing establishment, and books have been written on how to accomplish this. By all means, send out those query letters. If you get a heap of rejections, it could mean your book isn’t as good as you think, but it may just as well mean that the experts don’t think it will sell the tens of thousands of copies needed to make it a profitable investment. In either case, the publishing establishment isn’t locking you out; there’s no conspiracy. Big publishers are smart investors; they manage risk carefully.

The “us versus them” scenario frequently ranted about by self-publishers is limiting. Despite notable exceptions, what’s handed us by the media conglomerates isn’t generally inferior. Many big publishers, record labels and (unfortunately, to a lesser extent) news broadcasters have built their reputations on quality and continue to do so. Trade-published books can generally be assumed to have been professionally edited and proofread, and to have been selected by professionals who understand how to match manuscripts to market tastes.

But Are You Worthy to Fight Dragons?

Conversely, despite notable exceptions, many of the objections traditional gatekeepers have to indie writers stand on valid foundations. Indie books are generally assumed not to have been professionally edited and proofread. Self-publishing is not the minimally-invasive process it’s touted to be; editors and proofreaders and designers are essential links in the chain from to bookstore, and they cost money. Though many indie writers do strive to break the stereotype, a majority fall well short of the standards established by trade publishers.

Today, everyone has affordable access to a printing press, platforms, online retail distribution, and all the tools required to establish or destroy credibility as both an artist and a curator. Ultimately, whether or not you perceive yourself as “locked out,” it’s up to you as an indie publisher to meet or exceed the highest standards of the industry; the “corporate conspiracy” theory is moot if your book doesn’t deserve to be allowed through the imagined gate. Moreover, few who complain about gatekeepers (or politics) are willing to take on the job themselves. As independents, the responsibility falls on us to read and post thorough reviews of the books we read (regardless of who published them), and to spend a certain amount of extra searching for golden needles in the literary haystack.

And if you don’t have a budget for an and a , but you have a yen to get your book out anyway—just so you can push your stories and ideas out into the stream—the publishing establishment isn’t blocking you. The printing presses are ready to roll.

So Who is Guarding the Gate?

Pragmatists will always defer to mainstream gatekeepers who can generally be relied on to provide a steady stream of at-least-pretty-good offerings. Others simply refuse to subscribe to popular tastes; these readers sample at least a few pages of just about everything, scrutinize reviews, and share their opinions with others. They enjoy the hunt as much as the feast that follows.

As with politics, gatekeepers are elected by popular vote. Nobody forces you to accept their recommendations. Nobody forces them to even consider recommending yours. The world is a competitive place; live with it. Yes, it sure would be wonderful if we could just get all “those people” to open up their minds and see the “big picture,” but fundamental flaws in are beyond the scope of what any small publisher should take on. People who simply “don’t like self-published books” are unlikely to be persuaded by logic or even by self-published works that obviously contradict their prejudices; that’s the nature of prejudice. Write a great book; if someone rejects it because it doesn’t have a famous imprint on it, let that be their loss, not yours.

Interestingly, the ultimate democratization of the gatekeeping process came from none other than Big publishers can produce whatever they want, but with big distribution comes big response from the reader community; trade publishers depend on Amazon reviews as much as indies do. It doesn’t matter where a reader purchased a book; most post their reviews on Amazon. Customers with mobile phones frequently scan the bar codes of books in physical bookstores to quickly access Amazon reviews; ironically, Amazon reviews often determine whether a reader walks out of with a new book! Amazon was smart enough to create something more than another bookstore; they provided a community where readers share opinions about what’s shinola and what’s not. Even though Amazon owns the gate, they crowdsourced the gatekeeping—to us.

In the old days, the gatekeepers stood at the doors of the publishing houses; they decided who could publish and who could not. Now, anyone can publish. Anyone can recommend a book. Readers will have to decide whose recommendations they trust, but opportunities abound for writers to establish credibility without the blessing of a New York publishing house. Opportunities abound for readers to explore beyond the of big media’s “gated community.” Trade publishing is not evil or exclusive. Self-publishing is not “second chance” publishing or “consolation prize” publishing. Both are perfectly viable, valid, and respectable processes that, when practiced by professionals, are capable of producing books of the highest quality. If you’re self-publishing because you couldn’t break into the New York big leagues, spit out those sour grapes and embrace the journey. Nobody is standing in your way.

This content was originally published on my previous blog: The

Write out the line below that has "CC(S)/C(N)=C/S>>CC(S)C(=N)CS".

____________
Calculated reaction path (electronic energies, gas phase; ±0.8 kcal/mol)

C[C@H]1BNC[C@]1(C=O)C(=O)Cl → C=[NH+][BH-]1OC=C(C(=O)Cl)C1C ([3,3] sigmatropic shift)

Reactant (Å):
C 0.865 0.980 1.764
C 0.128 0.922 0.432
B 0.827 1.428 -0.897
N 0.276 0.697 -1.948
C -0.690 -0.306 -1.532
C -0.367 -0.468 -0.015
C 0.738 -1.524 0.020
O 1.908 -1.243 0.010
C -1.587 -0.932 0.741
O -2.114 -0.392 1.650
Cl -2.270 -2.473 0.103
H 0.259 0.567 2.571
H 1.079 2.018 2.014
H 1.809 0.445 1.726
H -0.776 1.539 0.525
H 1.614 2.305 -1.048
H 0.451 0.809 -2.930
H -0.577 -1.245 -2.076
H -1.722 0.032 -1.663
H 0.400 -2.572 -0.026

Transition state (Å), 19.8 kcal/mol above it:
C 0.656 0.999 1.880
C 0.077 0.876 0.475
B 1.140 0.947 -0.734
N 0.294 0.693 -2.025
C -0.837 0.023 -1.703
C -0.384 -0.548 0.162
C 0.756 -1.280 -0.213
O 1.720 -0.555 -0.623
C -1.576 -1.143 0.761
O -2.430 -0.564 1.350
Cl -1.748 -2.911 0.454
H -0.083 0.755 2.645
H 0.998 2.017 2.054
H 1.514 0.337 2.013
H -0.756 1.571 0.362
H 2.045 1.715 -0.809
H 0.833 0.228 -2.744
H -1.148 -0.814 -2.321
H -1.647 0.598 -1.271
H 0.833 -2.358 -0.289

Product (Å), at +3.1 kcal/mol:
C 0.524 1.161 1.806
C -0.025 0.594 0.493
B 1.078 0.572 -0.686
N 0.382 0.642 -2.145
C -0.851 0.728 -2.439
C -0.277 -0.894 0.600
C 0.695 -1.581 -0.051
O 1.585 -0.844 -0.707
C -1.355 -1.459 1.366
O -2.205 -0.866 1.957
Cl -1.399 -3.273 1.379
H -0.178 1.011 2.627
H 0.717 2.229 1.708
H 1.464 0.675 2.066
H -0.952 1.128 0.264
H 1.962 1.383 -0.703
H 1.016 0.506 -2.926
H -1.183 0.678 -3.467
H -1.569 0.852 -1.641
H 0.825 -2.654 -0.081

Bond lengths, start to saddle to product (Å; atoms in order): C5–C6 1.56, 2.00, 3.49; B3–O8 3.02, 1.61, 1.50


Calculated barriers (gas phase, electronic energies; relative to separate molecules)

reaction, barrier (kcal/mol)
CC(=O)OS.N=C1CNN1S>>CC(=O)O.SN1NCC12NS2  21.4 ± 0.8
CC(=O)OS.N=C1CNN1S>>CC(O)(OS)N1CC(=N)N1S  33.0 ± 0.8
CC(=O)OS.N=C1CNN1S>>CC(O)(NC1=CNN1S)OS  41.2 ± 0.8
CC1=C(O)C=COC1>>C=C(C)/C(O)=C\C=O  20.9 ± 0.4
CC1=C(O)C=COC1>>CC1=COCC=C1O  49.2 ± 0.3
CC1=C(O)C=COC1>>CC1COC=CC1=O  62.0 ± 0.4
CC1=C(O)C=COC1>>C=C1COCC=C1O  66.8 ± 0.3
CC1=C(O)C=COC1>>C=C(C)C(=O)CC=O  69.8 ± 0.4
CC1=C(O)C=COC1>>C[C@@H]1C(O)=C[C@H]2O[C@@H]12  80.6 ± 0.3
[SiH3]C1(Cl)CCCCC1>>Cl[SiH2]C1CCCCC1  43.4 ± 0.6
[SiH3]C1(Cl)CCCCC1>>Cl.[SiH3]C1=CCCCC1  50.2 ± 0.6
[SiH3]C1(Cl)CCCCC1>>[SiH3][C@@H]1CCCC[C@@H]1Cl  60.5 ± 0.6
[SiH3]C1(Cl)CCCCC1>>Cl.[SiH2]=C1CCCCC1  68.3 ± 0.6
[SiH3]C1(Cl)CCCCC1>>C=C([SiH3])CCCCCl  91.6 ± 0.6
CC1=CN(C=O)S1>>CC(=S)/C=N/C=O  28.8 ± 2.1
CC1=CN(C=O)S1>>CC(=S)/C=N\C=O  35.3 ± 2.1
CC1=CN(C=O)S1>>C#CC.N1=S2OC12  67.9 ± 0.5
CC1=CN(C=O)S1>>CC1=COC=NS1  71.0 ± 0.7
CC(S)/C(N)=C/S>>C[C@@H]1S[C@@]1(N)CS  36.5 ± 0.5
CC(S)/C(N)=C/S>>CC(S)C(=N)CS  39.8 ± 0.5
CC(S)/C(N)=C/S>>C/C=C(/N)C(S)S  60.0 ± 2.1
CC(S)/C(N)=C/S>>CC(S)C(=N)C=S.[H][H]  65.9 ± 0.5
CC(S)/C(N)=C/S>>CC(S)C=C=N.S  93.9 ± 0.5
C=CNC(Cl)(Cl)C(C)(C)C=C>>C=C/N=C(\Cl)C(C)(C)C=C.Cl  23.2 ± 0.8
C=CNC(Cl)(Cl)C(C)(C)C=C>>C=C/N=C(/Cl)C(C)(C)C=C.Cl  28.4 ± 0.8
C=CNC(Cl)(Cl)C(C)(C)C=C>>C=CC(C)(C)C(Cl)(Cl)/N=C/C  66.0 ± 0.8
C=CNC(Cl)(Cl)C(C)(C)C=C>>C=CC(C)C.C=CN=C(Cl)Cl  103.5 ± 0.8


Computed reactions and their energies (electronic energies, gas phase; products apart; ±0.6 kcal/mol)

C#CN(CNO)SCS

| product | reaction energy (kcal/mol) | kind |
|---|---|---|
| C=C=NSCS.C=NO | -5.2 |  |
| C=C=NCNO.S=CS | -7.2 |  |
| C=C=NSCS.C=[NH+][O-] | +5.8 |  |
| ONCN1[C]CSCS1 | -4.9 |  |
| C=C1SCSN1CNO | -32.5 |  |

BC1(CC)CCC1=O

| product | reaction energy (kcal/mol) | kind |
|---|---|---|
____________

CC(S)/C(N)=C/S>>CC(S)C(=N)CS  39.8 ± 0.5